Thursday 23 January 2014

Ducks By The Lake [Part Five: The Shared Experience]

Expect the unexpected...

I got to Winchester Road first. It was a cold, rainy night. But not acid rain. Normal rain thankfully. I wouldn't dare risk going out in a torrential acid rain shower. But I got there ten minutes before we were due to meet as I wanted to see who I thought it was. And then if I had the chance to run I'd take it.

It was deathly silent for a new housing estate. You normally saw the kids out playing until 9pm but there were no kids today. Probably due to the rain. My kids weren't out playing at this time. They were watching the television with Freya. And as far as she was concerned, I was going out to the pub for a quick drink. I don't think she'd be too happy if she knew where I really was.

Before I knew it, 7:25 hit. And no-one was there. I was stood alone. Had I been played by someone or was I about to be the victim of a long range gunshot? Who knew. I was rather hoping to have been played...

"You're early..."

I looked to my left, where the voice came from. A man was standing there. He must have been in his mid 20s and had short blonde hair as opposed to the teenager from the alley, who I believed I was meeting. I looked at him up and down very confused.

"Do I know you?"

"No. You don't. But you do now".

He walked over to me and stood facing me. He held out his hand as to shake mine. I did very carefully.

"My name is Callum. What is yours?"

"My name's not important. You're not the man I saw die in the alleyway..."

"Yes that's right. I'm sorry I had to resort to such crude methods to get you here. But I had to make it sound like it was him in order to get you here".

This was obviously part of a much bigger plan. Perhaps much bigger than I imagined at the time.

"Why did you need me here?"

"Although it was harsh of me to pretend to be my fallen brother to get you here, much of what was in the letter was still true. I did see you at the alleyway. And I could see that you wanted to help him".

"Wait, you saw me? I didn't see you?"

"I'm aware of that. I was in the shadows, much like you tried to be. You were never going to see me as you were too fixated on the event. My eyes were...wondering..."

"Wondering? Someone was dying and you were fixated on me?! What's so special about me?"

"You came. You wanted to help. That's more than any normal Second Bander would've done".

"I'm not a normal Second Bander".

"No you're not. Tell me, why did you want to help?"

"What makes you think I wanted to help?"

"Because you came to see what was happening. Most people would work out that the noise was coming from the other side of the fence and just carry on with their lives. You didn't. You came to see what was happening. That can only insinuate you had the intention of helping if you could".

He was right. I did want to help. The guilt inside me started to well up again. The fact that I couldn't help him and what could've happened. It got worse and worse the more we talked about it.

What follows is numbers from a calculation that someone left in the page.
<<<
Calculated reactions, lowest barriers found (gas phase, electronic energies; relative to separate molecules; ±0.7 kcal/mol)

Reactions of N#C/C=C/Cl.c1cc[nH]c1

| product | barrier (kcal/mol) | reaction energy (kcal/mol) | kind |
|---|---|---|---|
| N#C[C@H]1[C@H](Cl)[C@@H]2C=C[C@H]1N2 | 21.3 | -6.0 | [4+2] cycloaddition |
| Cl/C=C/C1=N[C@H]2C=C[C@@H]1N2 | 35.6 | 19.1 | [4+2] cycloaddition |
| Cl[C@H]1C=C=N[C@@H]2NC=C[C@H]12 | 43.3 | 33.1 | [4+2] cycloaddition |
| Cl[C@H]1C=C=N[C@H]2NC=C[C@@H]12 | 44.9 | 36.3 | [4+2] cycloaddition |
| N=C(/C=C/Cl)C1C=CN=C1 | 48.2 | 9.8 | addition |
| N#CC[C@H](Cl)[C@H]1C=CN=C1 | 49.7 | -7.8 | addition |
| N#C/C(=C/Cl)C1C=CCN1 | 51.9 | 5.1 | addition |
| N=C(/C=C/Cl)n1cccc1 | 62.9 | -9.2 | addition |


Addition: 10 computed examples (gas phase, no zero-point energy; relative to separate molecules; closed-shell steps only; machine-learned potential, ±3 kJ/mol)

(barrier, reaction energy; kJ/mol)
C=CN(C)C.CS/C=C/C#N → C=C(C(C=C=N)SC)N(C)C: 297, 21
C=COC.N#C/C=C\Cl → COC(C)N=C=C=CCl: 185, 64
C=P.CN(C)/C=C/C#N → C=PC(=N)/C=C/N(C)C: 160, -33
C#CCP.COC(=O)S → COC(=S)O/C=C/CP: 145, -84
N#C/C=C/C(F)(F)F.O=CO → N#CCC(OC=O)C(F)(F)F: 150, -61
CC(=O)O.N#C/C=C/[SiH3] → CC(=O)OC(=N)/C=C/[SiH3]: 93, -9
CBC.N#C/C=C\CN → CB(C)N=C=CCCN: 132, -136
Br.CC(=O)C/C=C\C#N → CC(=O)C/C=C\C(=N)Br: 111, -17
C[Si](C)(C)/C=C\C#N.[SiH4] → C[Si](C)(C)CC([SiH3])C#N: 201, -120
CO.N#C/C=C\C#N → COC(C#N)C=C=N: 238, 41
>>>
(end of the data)

"So, what, you've come to thank me for trying?"

"No. Well, yes, but no also. Don't you want to know why he was attacked? That boy? Don't you want to know why a teenager was systematically beaten up by a gang in an alleyway?"

"Well, I can guess!"


"That boy must've owed money or something. There are rumors that there's a drug problem in the Third Band areas with drug cartels growing in size and number. He must've got caught up in it and crossed that guy. And paid with his life. It's not difficult to work out. Or something like that. Maybe he was part of the crew and double crossed him?"

The man look unimpressed.

"You've watched too many films..."


Callum started to circle me slowly. My head turned to follow him.

"This is exactly the problem. The problem with your society. You're fed a mass diet of popular culture from which you form stereotypes, prejudices, ideals, and you use these in your everyday life. Films, television, radio, the internet, any valid source of information you can get your hands on. You consume what they tell you and you accept it as gospel truth. Why else would they say it if it wasn't true?"

"That's not true at all!"

"You've just done it".

"No I haven't!"

"You just assumed that the boy was killed due to a drugs cartel or by double crossing the boss. You've just compared real life to the Godfather films".

"Well...they're good films..."

"And you're also assuming that this kind of thing only happens in the Third Band areas".

"Doesn't it?"

"Would you believe me if I said no?"

"Probably not".


"Because we'd have heard about it. In the Second Band press or the Second Band news programmes!"

"There we are again".


"Dependent on the media for information. If it wasn't on the news or in the papers then it didn't happen".

"Violence is a Third Band pastime".

I couldn't believe what I was saying. I always thought I was more sympathetic to Third Banders. Maybe I wasn't as understanding as I'd previously thought...

"And who told you that?"

"I've seen it for myself many times".

"And you've never seen it happen in the Second Band area?"



"Because we're much more civilized than them!"

Callum smiled and chuckled. I realised what I'd just said as he did. I looked surprised when it hit me. 

"And what makes you say that? Whatever possessed you to say that?"

"I...I...I don't know..."

"I'll tell you. It's the media. The media control this country and they control this world. Feeding you certain bits of information that they want you to see or hear for their own political and personal motives. The truth hasn't anything to do with it. They have complete control over all the information in the world. They can take anything they want and twist it to any angle that they see fit. Now, let's take the Bands for example. You're told that the Peaks are the pinnacle of civilization and the group of society that everyone should look up to, while at the same time knowing you'll never get there. You're then told that the Second Band are in the middle. Those who are well to do but are the stereotypical family structure. House, kids, dog, car. Then the Third Banders are savages. They're slaves, animals, cretins, every derogatory term under the sun. There are whole documentaries on Peak and Second Band television saying that Third Banders fight for anything and that they have no formal structure of society. It's a free for all. And no-one's questioned it because no-one can. If they do there'll be hell to pay. But they also WON'T question it because they're none the wiser. They don't know any different. It's the perfect social pacification. It's the perfect way to make sure that people understand their place in life and the place of others above and below them. You look up to the Peaks, and look down on the Third Banders".

It was making sense. The more I thought about what he was saying, the more I understood and related to.

"And it's the same across the bands. The shared experience. The Peaks are told they are the best in the world. There's no-one better than them and there's no-one to challenge them. While the Third Banders are told that they are the scum of society that no-one ever cared about and no-one ever will. Only staying alive because there are still some level-headed people out there against a potential holocaust. The one shared experience in this world is the knowledge of where everyone in society stands compared to the others. The Government and the Media are the best of bedfellows. And no-one can see it. Except for a handful of people like me. And, I hope, you".

I was still trying to process what he'd said. What he was saying was challenging everything I was ever taught. But, at the same time, he was telling me what I already knew.

"Is this what you wanted to tell me?"

"No, no. That was me going off on a tangent about stereotypes. I wanted to meet you with because I know you have questions. And I promised you that I'd offer answers if I can".

Even though it seemed truthful that he wanted to answer my questions, it was obvious he'd already thought of the questions that I was going to ask. And I knew he was influencing that. He was getting me to ask the right questions.

"Ok. Fine. We'll play it your way. Why was that teenager killed in the alley?"

Callum smiled.

"A good question to start with".

He smiled for a moment before turning serious once again.

"He was killed because he was different".

(a table of results from elsewhere)
=====
N#C/C=C\C(F)(F)F with 6 partners: lowest computed barriers found (gas phase, no zero-point energy; relative to separate molecules; from a machine-learned potential, ±0.7 kcal/mol)

| partner | products | barrier (kcal/mol) | reaction energy (kcal/mol) |
|---|---|---|---|
| formonitrile oxide | FC(F)(F)/C=C\c1ncno1 | 14 | -53 |
| pyridine | N#C[C@@H]1[C@H](C(F)(F)F)[C@@H]2C=C[C@H]1N=C2 | 26 | -7 |
| boron trifluoride | FB(F)/N=C(F)/C=C\C(F)(F)F | 37 | 14 |
| ammonia | N#CCC(N)C(F)(F)F | 40 | -22 |
| hydrogen sulfide | N=C=CC(S)C(F)(F)F | 46 | 1 |
| hydrogen bromide | N#CCC(Br)C(F)(F)F | 47 | -21 |
=====

"Different? Different how?"

Callum smiled once again.

"Another fine question. He was different because of his physicality. He wasn't...shall we say...normal".

I could see where this Q+A session was going. Like I said, he already knew the questions I was going to ask, so he already had answers. Open answers too annoyingly.


"He wasn't like the other Third Banders".

[numbers from a calculation, not part of this piece]
=====
Calculated reactions (gas phase, electronic energies; relative to separate molecules; from a machine-learned potential)

From C=P.COC(=O)/C=C\C#N
→ COC(=O)C1C=C=NCP1: activation energy 85 ± 3 kJ/mol  ([4+2] cycloaddition)
→ COC(=O)C1C=C=NPC1: activation energy 98 ± 3 kJ/mol  ([4+2] cycloaddition)
→ COC1=CC(C#N)PCO1: activation energy 106 ± 3 kJ/mol  ([4+2] cycloaddition)
→ C=PC(CC#N)C(=O)OC: activation energy 114 ± 3 kJ/mol  (addition)
→ COC(=O)C=C=C=NPC: activation energy 128 ± 3 kJ/mol  (addition)


From C=P.N#C/C=C/C(F)(F)F
→ FC(F)(F)C1C=C=NCP1: activation energy 77 ± 3 kJ/mol  ([4+2] cycloaddition)
→ FC(F)(F)C1C=C=NPC1: activation energy 89 ± 3 kJ/mol  ([4+2] cycloaddition)
→ C=PC(C#N)CC(F)(F)F: activation energy 128 ± 3 kJ/mol  (addition)
→ CPN=C=C=CC(F)(F)F: activation energy 132 ± 3 kJ/mol  (addition)
→ FC(F)(F)C=C=C=NCP: activation energy 176 ± 3 kJ/mol  (addition)


From C=P.N#C/C=C\C(F)F
→ CPC(C#N)C=C(F)F: activation energy 104 ± 3 kJ/mol  (addition)
→ FC(F)C1C=C=NPC1: activation energy 110 ± 3 kJ/mol  ([4+2] cycloaddition)
→ FC(F)C1C=C=NCP1: activation energy 118 ± 3 kJ/mol  ([4+2] cycloaddition)
→ N#CC(C=C(F)F)CP: activation energy 120 ± 3 kJ/mol  (addition)
→ CPN=C=C=CC(F)F: activation energy 136 ± 3 kJ/mol  (addition)


From C=P.CO/C=C\C#N
→ COC1C=C=NCP1: activation energy 115 ± 2 kJ/mol  ([4+2] cycloaddition)
→ C=PC(CC#N)OC: activation energy 147 ± 2 kJ/mol  (addition)
→ C=PC(=N)/C=C\OC: activation energy 161 ± 2 kJ/mol  (addition)
→ CCPC(C#N)C=O: activation energy 265 ± 9 kJ/mol


From C/C=C/C#N.C=P
→ CC1C=C=NCP1: activation energy 89 ± 2 kJ/mol  ([4+2] cycloaddition)
→ C=CC(C#N)CP: activation energy 99 ± 2 kJ/mol  (addition)
→ CC1C=C=NPC1: activation energy 100 ± 2 kJ/mol  ([4+2] cycloaddition)
→ C=PC(C)CC#N: activation energy 116 ± 2 kJ/mol  (addition)
→ CC=C=C=NPC: activation energy 136 ± 2 kJ/mol  (addition)
→ CC=C=C=NCP: activation energy 175 ± 2 kJ/mol  (addition)


From C=P.N#C/C=C\C=O
→ O=CC1C=C=NPC1: activation energy 93 ± 2 kJ/mol  ([4+2] cycloaddition)
→ CPC(C#N)C=C=O: activation energy 112 ± 2 kJ/mol  (addition)
→ N#C[C@@H]1CP[C@@H]1C=O: activation energy 115 ± 9 kJ/mol  ([2+2] cycloaddition)
→ C=PC(C=O)CC#N: activation energy 120 ± 2 kJ/mol  (addition)
→ CPC(=O)/C=C\C#N: activation energy 184 ± 2 kJ/mol  (addition)


From C=P.N#C/C=C/C=O
→ N#CC1C=COPC1: activation energy 49 ± 2 kJ/mol  ([4+2] cycloaddition)


From C=P.N#C/C=C/c1ccccc1
→ N#C[C@@H]1C=C2C=CC=C[C@@H]2PC1: activation energy 71 ± 4 kJ/mol  ([4+2] cycloaddition)
→ C1=CC(c2ccccc2)PCN=1: activation energy 96 ± 4 kJ/mol  ([4+2] cycloaddition)
→ C=PC(=N)/C=C/c1ccccc1: activation energy 155 ± 4 kJ/mol  (addition)
→ PCN=C=C=Cc1ccccc1: activation energy 175 ± 4 kJ/mol  (addition)

-----

Easiest reactions found, calculated (gas phase, no zero-point energy; relative to the pair in contact; ±0.6 kcal/mol)

product, barrier, reaction energy (kcal/mol)

CP(C)/C=C/C#N.[C-]#N
CP(C)C(C#N)[CH-]C#N	9.2	-6.6
=====

"What? Did he try and climb the social ladder?"

"Haha. No. No-one in the Third Band does that! They know it's impossible. No. He was different for other reasons".

"What reasons?"

"You're starting to get the hang of this".


"But it is now I should warn you. THIS is the answer that will change EVERYTHING you thought you knew about your society. Once I answer this question, there's no going back. At all. Ever".

I thought very carefully about what he said.

"If you don't want to know, now is the time to go home. Back to your life. Back to your little bubble with Freya, Peter and Abigail".

My face turned angry...

"How do you know my family's names?!"

"I've done my research".

"Are you threatening my family?!"

"No. By no means. I'm only saying that if you don't want your life to radically change then now is the time to leave. I won't judge you. It's not in judge".

I calmed down and thought very carefully. I did not know at this point what he was going to tell me. And, for the most part now, I wish I never knew. But, once again, my curiosity got the better of me. I felt I had no choice but to carry on. 

I sighed for a moment as I thought some more. But soon after, my decision was made.



"Tell me. What reasons?"

Callum smiled once more.

"That took guts. I respect you more now".

I acknowledged the compliment with a nod. But that was secondary at that moment. This was it. The point of no return. My life would never be the same again. God only knows that now...

"The young man was a friend. My brother. My partner in crime so to speak. And he was beaten up for the most...human...of reasons. He was a victim of his own nature. But his own nature was something that was out of his control. My friend...this is why he was attacked...and this is why YOU need to know..."

Check back in on Saturday for Part Six!